Sunday, January 10, 2010

His and Her Pitter-Patter

Instructors: Homer & Cristina Ladas
December 31, 2009, San Diego Tango Festival

Homer & Cristina workshop on “His and Her Pitter-Patter: Various techniques for playful interactions between leader and follower"

This workshop was for advanced dancers, but catered to everyone. The class would progressively become more complex.

Pitter-Patters are rhythmic syncopations, playful movements with the feet. First we focused on Leader’s Pitter-Patters and then Follower’s Pitter-Patters.

The music we used for the entire workshop was from Pedro Laurenz:
Amurado (tango)
De Puro Gaupo (tango)
Milonga Compadre (milonga)
Corazon de Artista (vals)


In our first exercise, we were to do a dance in open or close embrace. Leader would then throw in a surprise Pitter-Patter:

His first Pitter-Patter is a sneaky sandwich of the Follower’s right foot. The Pitter-Patter is the focus. The idea is to sandwich with Follower’s right foot, by quickly stepping next to it with his left foot, and then enclosing it in a sandwich with his right foot. Leader should keep his thighs together and try not to change height, and to accent the rhythm/melody of the music. The Leader starts the Pitter-Patter when the Follower’s right foot goes back, and when there is good synchronicity of movement. Though he is doing his Pitter-Patter, he must also still keep leading her to walk back. Don’t change the height; there is nothing going on in the Leader’s chest that encourages the Follower to do anything but walk back normally.

Key takeaways:
(1) The focus is on capturing the Follower’s foot.
(2) Lead her on the strong beat.
Doing this sneaky sandwich Pitter-Patter is more difficult in close embrace because there is no visual cue.

Next Exercise:
Try to capture the Follower’s left foot. Here, the Leader must tune in to how the Follower is moving and transferring weight. Follower needs to be on the music so that the catch is meaningful and accents the music.

Next Exercise:
We attempted to do this sneaky sandwich Pitter-Patter on double and double-double time during the bandoneon in one of Laurenz’s songs.

Truth: Not everyone likes to Pitter-Patter.

From this Truth, we discussed the concepts of minimalism and maximalism in tango, and extreme legato and extreme staccato movements. Bottom line: Take what you can.


Here, the Leader snakes between the Follower’s legs as she walks back. This can be done in open embrace (which is easier) or close embrace (trickier). Leader needs to close his thighs so he can sneak in there. This snake walk is done in parallel system.

The Leader must isolate his feet, doing double time during the snake walk, while the Follower steps in single time. Here, the Leader’s hips move independently of his upper body. His chest is straight ahead, which is what makes the Follower walk back, straight and linear.

Leader does double time once in a while to get into and out of the snake walk. For example, he would be in it for two counts, and then out for two counts. He can get out of it with a Leader’s left foot back cross step behind his right foot, then take two steps, and get out of it again with a right foot back cross step behind his left foot.

We started this on the Leader’s left foot on the open side of the embrace. This switches from parallel to cross system with the Leader’s back cross steps of his left foot behind his right foot, and of his right foot behind his left foot. The walk is in cross system and the snake is in parallel system. It is important to not let the top of the body get too far ahead.

Next, with everyone side by side in circle formation, we did an exercise of moving forward to get to the center of the room using a series of back cross steps, trying to the be most elegant and poised, lifting our heels, and not worrying about being fast.

Next, again in circle formation, we did an exercise of moving backwards to get to the outer perimeter of the room using front cross steps, again trying to be the most elegant and poised, not just fast.

NEXT STEP (i.e., homework)
Once we’ve mastered Chapter 1 (sneaky sandwich) and Chapter 2 (snake walk), we need to be random and free with the movement as it’s a bit chaotic and the movements can work on top of each other.

We got to promenade (Americana) of Follower’s left side to Leader’s right side. The Follower’s Pitter-Patter is a butterfly step: short, small, quick, and light. For the Follower, there is no need to match the Leader’s walking. Thus, her Pitter-Patter can be done in parallel or cross system. The Leader can turn it into a circle (not just having them walk straight). Follower needs to be in tune and on time with the music. We did this to a Laurenz’s “Milonga Compadre”.

The Follower needs to be on the balls of her feet, with bend/flex in the knees. The steps are small and quick, and she needs to keep her thighs together. The goal is to envision her steps as if she’s a butterfly, and thus not make any accenting noises (stomping) with her feet. In our class work, the Leader needed to be on milonga timing of the strong beat so that the Follower has to do her butterfly Pitter-Patter steps within the strong beats and be on the beats. The Follower can snake the Pitter-Patter around the Leader.

There are two ways to lead the Pitter-Patter: psychologically and with physical assist.
(1) Psychological:
The Leader can’t lead the Follower to do double-double time. But he can start to do a Pitter-Patter during the promenade (Americana) and the Follower will follow it and match it with her same Pitter-Patter movements because she knows it’s coming. She might not get it the first time he does it, but she will likely get it the second or third time.

(2) Physical:
The Leader slightly lifts the Follower with his whole body, not just his arms, which is an extra physical lead to suggest a Pitter-Patter movement.

A didactic demo at this workshop was not filmed, but other YouTube videos illustrating this topic can be found at:

Unrelated to the text above, simulation data:
____________
Computed activation energies (gas phase, no zero-point energy; machine-learned potential)

CCNP(C)C(=O)O

| product | barrier (kJ/mol) | kind |
|---|---|---|
| CC[NH+]=[PH](C)C(=O)[O-] | 183 ± 2 | [1,3] hydrogen shift |
| C=C.CP(N)C(=O)O | 338 ± 2 | loss of ethylene |
| CC/N=P/C.O=CO | 343 ± 9 | loss of formic acid |
| CP1NCCC1=O.O | 358 ± 2 | loss of water |
| CC1NP(C)C1(O)O | 405 ± 2 |  |
____________
The text goes on here.

Snake Walk & Pitter-Patter

Syncopated Pitter-Patter, Snake Walk, & Sustained Volcada

Rhythmic Pitter-Patter in the Milonga (lots of Follower’s Pitter-Patter in this video)

Notes courtesy of Anne at